# Material
'''
Isomers by computed energy, kJ/mol (electronic energies, gas phase; best shapes found; ±2 kJ/mol)

isomer,energy
CC=C=C=NC(=O)O,0
CC1O/C1=C/N=C=O,10
CC(O)C#CN=C=O,10
CC(O)=C=C=NC=O,37
O=CN=C=C1CC1O,114

---

isomer,energy
CC(F)C(=O)CO,0
C[C@H](F)[C@H](O)C=O,8
C[C@H](F)[C@@H](O)C=O,9
CC(F)/C(O)=C\O,50

---

isomer,energy
CO[C@]1(C)NOCC(=O)[C@H]1C,0
COC1(C)NOCC(O)=C1C,33
C=C(O)[C@H](C)[C@](C)(N=O)OC,109
COC1(C)[NH2+]OC=C(O)[C-]1C,270

---

isomer,energy
C=C(C)OO[SiH2]F,0
CC1(F)C[SiH2]OO1,102
C/C(F)=C\[SiH2]OO,168
'''

# Request
Which lines further up have "phase" in them? List them unchanged.

# Reply
Isomers by computed energy, kJ/mol (electronic energies, gas phase; best shapes found; ±2 kJ/mol)

Favoured by regulation and tax incentives,
annuities have become by far the dominant post-retirement solution
in Europe.
This bias towards substantial
annuitisation of retirement savings early in retirement is,
however, not justified, argue Raimond Maurer and Barbara Somova of
Goethe University in Germany in a study undertaken for the European
Fund and Asset Management Association (EFAMA).
“In an environment where individuals can expect to live 20 to 30
years in retirement, forcing to buy an annuity at the age of 65 is
out of date,” said EFAMA director general Peter De Proft at a
function in Brussels marking the launch of the report:
Rethinking retirement income strategies – how can we secure
better outcomes for future retirees.
“Individuals should be allowed to select
more profitable investment products,” continued Proft.
“We hope that policymakers will take this
finding seriously and agree to support on equal terms both
annuities and innovative products that use effective portfolio
management techniques.”
In the EFAMA study, Maurer and Somova set
out to demonstrate that the best investment strategy in retirement
is to hold a significant proportion of pension assets in equity
early on and to switch progressively to bond holdings and annuities
over time.
“The benefits of investment
diversification extend well beyond normal retirement age,” said
EFAMA president Mathias Bauer.
“By keeping a balanced asset allocation of
their pension savings for an extended period after retirement,
individuals can expect to achieve substantially higher retirement
income, at a comparatively low risk”.
According to the study’s authors, 70
percent of individuals can expect to enjoy up to a third higher
consumption level if they hold equity at the beginning of
retirement and gradually switch to annuities over time rather than
annuitise all their wealth at the age of 65. Their conclusion was
based on simulations of consumption levels under different
financial market conditions.
Against this background, Bauer stressed:
“The European investment management industry is fully committed to
playing its role in assisting households by developing innovative
alternatives to annuities, capable of converting pension savings
into a recurrent income stream after retirement.”
EFAMA called on European regulators to
reassess their bias towards annuities and place alternatives on an
equal competitive footing with annuities. At the very least EFAMA
wants the upper age limit for compulsory annuitisation should be
increased toward 85. In the UK, for instance, retirees are
currently required to buy an annuity by the age of 75.
EFAMA represents 24 member associations
and 43 corporate members which had combined assets under management
of about €14 trillion ($18 trillion) at the end of 2008.